Jul 21, 2002 11:00
I'm now working on tomatoes, which is BORING work but very easy. I'm so fed up of this place now its unreal but I'm here for work purposes only.
Being a traveller is not kind to the wallet. Especially since the last few nights I've been out getting totally trashed and spending my remaining dollars. Not really a smart move but I'm here for a good time not a long time so I'm not going to worry too much about it.
My original travelling buddy Rob should be back in England by now.
I met some Aussie girl a few nights ago who was very nice. I wound up going back to her place but nothing much happened. Then the next time I heard from her she messaged me the night after at midnight asking if I was still awake. But I had fallen asleep and didn't get the message until 4.30 am when I woke up for some annoying reason.
Anyway if I hear from her again then cool but if not I'm not too worried because I don't think she's real interested in me.
I went to see some Mystery Craters last week at a place called South Kolan a few kms west of here. These craters are a geological feature that have baffled geologists since the dawn of time. The leaflet hyped the place up real good but when I got there man what a cheesy pile of crap it was. The craters themselves were pretty interesting but I didn't get the feel I was "walking on the moon" like the leaflet suggested. Mainly because they were fenced off.
Then there was this "museum" out back which was a collection of rusty lawn mowers in a shed. Add a few chickens in a cage and that was worth 5 bucks. Seems to me like someone unearthed these holes in some rock, decided to make shit tons of money out of stupid traveleers and decided to add stuff to give it the feel of a park like the machinery and a huge fibre glass T Rex model (the link there was they believe the craters were formed when dinosaurs walked the earth). But there was a very interesting mineral and rock museum which I can't deny was pretty fascinating. And the woman on the front desk let us in for 2 bucks each because we lied and said we came a real long way just to see these craters when really we were just bored, saw the leaflet and borrowed a van.
Nothing ever happened with that German girl. We did become real good friends and we'll hook up somewhere in Europe next year.
Well I better split, another interesting day doing jack shit awaits. I have spent so much money these last few days that today I really have to do nothing else I'll never get up north.

One line below contains "C#C/C(O)=C/C.F: reaction". Quote it in full.

/*
Easiest reactions found, calculated (electronic energies, gas phase; products apart; from a machine-learned potential, ±0.5 kcal/mol)

**CCC(O)=C=CF**
- C#CC(=O)CC.F: reaction energy 1.7 kcal/mol, barrier 34.5 kcal/mol  (loss of hydrogen fluoride)
- CCC(=O)/C=C\F: reaction energy -26.2 kcal/mol, barrier 40.7 kcal/mol  ([1,3] hydrogen shift)
- C#C/C(O)=C/C.F: reaction energy 9.1 kcal/mol, barrier 56.6 kcal/mol  (loss of hydrogen fluoride)
- C#C/C(O)=C\C.F: reaction energy 9.5 kcal/mol, barrier 57.6 kcal/mol  (loss of hydrogen fluoride)
- CC.O=C=C=CF: reaction energy 12.8 kcal/mol, barrier 91.3 kcal/mol  (loss of ethane)
*/

- C#C/C(O)=C/C.F: reaction energy 9.1 kcal/mol, barrier 56.6 kcal/mol  (loss of hydrogen fluoride)